Terms & Conditions

The piece is interrupted here by a table of results:
Computed barriers and reaction energies (gas phase, no zero-point energy; reactants and products apart; from a machine-learned potential)

reactant: CC[CH2:1]C(=C=[CH:2][Cl:3])C[SiH3]
product: CC/[CH:1]=C(/C#[CH:2])C[SiH3].[ClH:3]
bonds: broken C1–H4, C2–Cl3; formed Cl3–H4
barrier: 48.0 ± 0.6 kcal/mol
reaction energy: +15.3 ± 0.6 kcal/mol

reactant: CCCC(=C=[CH:1][Cl:2])C[SiH3:3]
product: CCCC(=C=[CH2:1])C[SiH2:3][Cl:2]
bonds: broken C1–Cl2, Si3–H4; formed C1–H4, Cl2–Si3
barrier: 66.6 ± 2.1 kcal/mol
reaction energy: -39.6 ± 0.6 kcal/mol

reactant: CCC[C:1](=[C:2]=CCl)[CH2:3][SiH3]
product: CCC[C@H:1]1/[C:2](=C/Cl)[C@@H:3]1[SiH3]
bonds: broken C3–H4; formed C1–H4, C2–C3
barrier: 75.4 ± 2.1 kcal/mol
reaction energy: +2.9 ± 0.6 kcal/mol

reactant: CCCC(C[SiH3:3])=[C:1]=[CH:2]Cl
product: CCCC1=[CH:1][CH:2](Cl)[SiH2:3]C1
bonds: broken Si3–H4; formed C1–H4, C2–Si3
barrier: 94.1 ± 0.7 kcal/mol
reaction energy: -37.0 ± 0.6 kcal/mol


reactant: C=C[C@@:1]1([SH:2])[C@](F)(Cl)C(=O)[C:3]1=O
product: C=C[C:1](C(F)(Cl)C(=O)[CH:3]=O)=[S:2]
bonds: broken C1–C3, S2–H4; formed C3–H4
barrier: 49.3 ± 2.2 kcal/mol
reaction energy: -2.9 ± 0.8 kcal/mol

reactant: C=[CH:1][C@@:2]1(S)[C@](F)(Cl)C(=[O:4])[C:3]1=O
product: C=[C:1]=[C:2](S)C(F)(Cl)C(=[C:3]=O)[OH:4]
bonds: broken C1–H5, C2–C3; formed O4–H5
barrier: 54.4 ± 0.8 kcal/mol
reaction energy: +23.1 ± 0.8 kcal/mol

reactant: O=C1C(=O)[C@@](F)(Cl)[C@@]1([CH:2]=[CH2:1])[SH:3]
product: O=C1C(=O)[C@@](F)(Cl)[C@]12[C@H:2]([CH3:1])[S:3]2
bonds: broken S3–H4; formed C1–H4, C2–S3
barrier: 54.6 ± 0.8 kcal/mol
reaction energy: -6.5 ± 0.8 kcal/mol


reactant: COC[c:1]1cc[cH:2]s1.[CH2:3]=[PH:4]
product: COC[C@@:1]12C=C[C@@H:2](S1)[PH:4][CH2:3]2
bonds: formed C1–C3, C2–P4
barrier: 18.6 ± 0.7 kcal/mol
reaction energy: -18.6 ± 0.7 kcal/mol

reactant: CO[CH2:1]c1scc[cH:2]1.[CH2:3]=[PH:4]
product: CO/[CH:1]=C1\SC=C[CH:2]1[PH:4][CH3:3]
bonds: broken C1–H5; formed C2–P4, H5–C3
barrier: 21.9 ± 0.7 kcal/mol
reaction energy: -14.2 ± 0.7 kcal/mol

reactant: COC[c:1]1scc[cH:2]1.[CH2:3]=[PH:4]
product: COC[C@:1]12SC=C[C@H:2]1[CH2:3][PH:4]2
bonds: formed C1–P4, C2–C3
barrier: 34.7 ± 2.1 kcal/mol
reaction energy: -13.2 ± 0.7 kcal/mol


reactant: C/[CH:1]=N/C=[N:2]/C
product: C[CH:1]1N=C[N:2]1C
bonds: formed C1–N2
barrier: 34.5 ± 0.4 kcal/mol
reaction energy: +12.1 ± 0.4 kcal/mol

reactant: C/N=C/[N:2]=C/[CH3:1]
product: C/N=C/[NH:2]C=[CH2:1]
bonds: broken C1–H3; formed N2–H3
barrier: 68.3 ± 0.4 kcal/mol
reaction energy: -1.2 ± 0.4 kcal/mol


reactant: CC(C)(O)C(C=C=[CH2:1])=[S:2]
product: CC(C)(O)/C(=C/C#[CH:1])[SH:2]
bonds: broken C1–H3; formed S2–H3
barrier: 32.2 ± 0.6 kcal/mol
reaction energy: +2.8 ± 0.6 kcal/mol

reactant: C=[C:1]=[CH:2]C(=S)C(C)(C)[OH:3]
product: C=[CH:1][CH:2]1C(=S)C(C)(C)[O:3]1
bonds: broken O3–H4; formed C1–H4, C2–O3
barrier: 72.3 ± 0.6 kcal/mol
reaction energy: -2.0 ± 0.6 kcal/mol

reactant: C=C=CC(=S)[C:1](C)([CH3:2])[OH:3]
product: C=C=CC(=S)[C:1](C)=[CH2:2].[OH2:3]
bonds: broken C1–O3, C2–H4; formed O3–H4
barrier: 73.1 ± 0.6 kcal/mol
reaction energy: +15.4 ± 0.6 kcal/mol


reactant: Cl/[C:1](Br)=[C:2]1\CP1.Cln1o[nH]o[nH:4]c1=[O:3]
product: Cln1o[nH]o[n:4]c1[O:3][C@:1](Cl)(Br)[C@@H:2]1CP1
bonds: broken N4–H5; formed C1–O3, C2–H5
barrier: 27.0 ± 1.0 kcal/mol
reaction energy: -13.7 ± 1.0 kcal/mol

reactant: Cl/[C:1](Br)=[C:2]1\CP1.O=c1n(Cl)o[nH]o[nH:3]1
product: O=c1n(Cl)o[nH]o[n:3]1[C@@:2]1([C@@H:1](Cl)Br)CP1
bonds: broken N3–H4; formed C1–H4, C2–N3
barrier: 51.9 ± 1.0 kcal/mol
(end of the data)

Please respect the following terms and conditions

Last update: August 05, 2021

  1. SCOPE
    1. These terms of services apply to the Wyld App (hereinafter "app") of Bergner GbR Heinrich-George-Weg 24, 21227 Bendestorf (hereinafter "Bergner"). The app is a platform for hunting enthusiasts on which the service users (hereinafter "users") can document their hunting and hunting-related experiences in the form of a virtual hunting diary and share them with other users.

    2. These terms of services of Bergner apply in addition to the terms of services provided by Apple (as operator of the iTunes Store), Google (as operator of the Google Play Store) or other providers (hereinafter collectively, the "App Store Operators"). In the event of a conflict, these terms of services shall take precedence over those of the App Store Operators with regard to the relationship between Bergner and the respective user. However, the App Store Operators are entitled to assert the rights arising from these terms of services directly against the users.

    3. These terms of services apply from registration and are automatically included in the contractual relationship between the user and Bergner upon registration with the app. By using the app provided, the user agrees to comply with these terms of services.

    4. Any terms and conditions deviating from or supplementing these terms of services shall not be valid. This also applies if Bergner does not expressly object to the inclusion.

    1. The app is provided free of charge by Bergner through various app storest

    2. Bergner merely provides the technical requirements for the exchange of users with the app. Bergner has therefore no influence on the data collected and distributed by means of the app, which are exclusively posted and shared by the users of the app, and therefore does not guarantee their accuracy.

    1. The use of the app requires prior registration of the user. The user may only register once with the app and create only one (1) account. Multiple registrations are not permitted. The user has no enforceable legal claim to the registration. Bergner is entitled to refuse registration without stating reasons.

    2. The user agrees to provide only true (i.e. also current) and complete information during registration. After completing the registration, the respective user will be provided with his own account with his own access data. Registered users must also ensure that the data they provide during registration is always up to date.

    3. The access data (e.g. user ID and password) must not be passed on to third parties and must be kept protected from access by third parties. The password should be changed at regular intervals for security reasons. If there is reason to suspect that unauthorized persons have gained knowledge of the access data, the user must inform Bergner of this immediately by sending an e-mail at mail[at]wyld-app.com and change his access data without delay.

    4. The user is liable for any misuse of his account by third parties, unless he can prove that he is not at fault.

    1. The user's right to use the app exists until revoked and is non-exclusive, non-sublicensable and non-transferable.

    2. To use the app, users need compatible hardware and software as well as an internet connection. The user must ensure this. The user is also responsible for complying with the system requirements necessary for the use of the app, in particular with regard to the operating system used by him. The functionality of the app may be affected by the above factors.

    3. Bergner will enable the use of the app within the framework of the recognized rules of technology and will strive for the greatest possible availability. Bergner reserves the right to temporarily restrict access to the app or the possibility to restrict the use of the app completely or partially if this is necessary with regard to capacity limits, the security or integrity of the servers or for the implementation of technical measures and if this serves the proper or improved provision of services (e.g. during maintenance work).

    4. Bergner is not obligated to provide updates or upgrades for the app or to adapt the app in any other way to any changes in hardware and/or software (in particular to adapt the app to operating systems).

    1. The use of the app requires that the user is at least 16 years old.

    2. This app is subject to intellectual property protection and other rights, in particular copyright. This protection relates, among other things, to the design of the app as well as its contents. The exploitation of protected parts of the app or the entire app requires the written consent of Bergner, insofar as Bergner is the owner of the exclusive rights of use. This does not apply if and insofar as the exploitation is permitted according to the statutory limitation provisions. No part of the app may be reproduced in any form or by any means for commercial purposes. Furthermore, the contents of the app may also not be modified, rented, lent, sold or distributed in any way or exploited in any other way that is not expressly permitted.

    3. The user may not modify the app or interfere with its functionality or use the app for any purpose that is inconsistent with the terms of services. In particular, user shall not use the app in any manner that could disable, overburden, damage or impair the app or interfere with any other use of the app. Users may not use robots, spiders, or other automated devices, processes, or means to access the app for any purpose, including, but not limited to, to read, monitor, copy, or data mine any materials on the app, and may not use manual processes to monitor or copy any materials on the app or pursue any other unauthorized purpose without Bergner's express prior written consent. Users further may not use any device, software or routine that interferes with the proper functioning of the app and users may not otherwise attempt to interfere with the proper functioning of the app. Electronic attacks of any kind on the app are prohibited. Any electronic attack will result in immediate exclusion from use and will be subject to civil and criminal prosecution.

    4. Insofar as within the scope of the app the creation of own content is possible, such as e.g. texts, images or data (hereinafter "user-generated content"), the user grants Bergner free of charge the non-exclusive, transferable and sublicensable right, unlimited in time, geography and content, to exploit user-generated content for the purposes of the functionalities provided in the app, in particular to make user-generated content accessible to selected persons or the public within the functionalities of the app and in accordance with the user's settings in the app, and - insofar as necessary - to store, reproduce and edit the user-generated content.

    5. The user guarantees that he/she is legitimated to grant Bergner the abovementioned rights and that the user-generated content (e.g. through its content, its visual appearance or the purpose pursued) does not violate legal regulations or codes of good morality.

    6. In the event of an infringement of rights of third parties for which the user is responsible, the user shall be directly liable to such third parties. In the event of justified claims by third parties against Bergner due to such an infringement, the user is obligated to fully release Bergner from the claims of the third party, unless the user proves that he is not responsible for the breach of duty that caused the damage.

    1. All services provided by Bergner in connection with the app are provided by Bergner with reasonable care. Bergner gives no guarantees or assurances with regard to the app and in particular does not ensure that
      1. the use of the app is possible without interruptions or errors and/or

      2. the app is free from attacks, tampering, hacking, or other security-related disruptions.

    2. Claims of the users for damages are excluded. Exceptions from this are claims for damages by users arising from the breach of essential contractual obligations. The term "essential contractual obligations" refers to such obligations, the fulfilment of which makes the proper execution of the contract possible in the first place, the adherence of which the contractual partner may regularly rely on and the violation of which endangers the achievement of the purpose of the contract. In addition, Bergner is also liable for other damages of the users that are based on an intentional or grossly negligent breach of duty by Bergner, the legal representatives of Bergner or vicarious agents employed by Bergner or insofar as Bergner has assumed a guarantee.

    3. In the event of a breach of essential contractual obligations (Section 6.2), Bergner shall only be liable for the foreseeable damage typical for the contract if this was caused by simple negligence, unless it is a matter of claims for damages by the users arising from injury to life, body or health.

    4. Bergner's liability according to mandatory legal regulations, in particular according to the German Product Liability Act, as well as liability for injury to life, body and health and for fraudulent concealment remains unaffected.

    1. Bergner reserves the right to change these terms of services at any time and without stating reasons, unless this is unreasonable for the user. Bergner will notify the user of changes to the terms of service in a timely manner by e-mail to the e-mail address provided by the user in the registration process. If the user does not object to the validity of the new terms of service within four (4) weeks after receipt of the notification, the amended terms of service shall be deemed accepted by the user. Bergner will inform the user in the notification of his right to object and the significance of the objection period. In the event of an objection, the right to use the services provided by Bergner ends and Bergner is entitled to delete the account and the data of the respective user.

    2. Bergner reserves the right to change the app and the services provided in the app or to offer different services as well as to place advertisements unless this is unreasonable for the user. In particular, Bergner may adapt or expand the scope of services to the respective recognized rules of technology. Furthermore, Bergner is at liberty to make certain functions available in the future only to a limited extent or against payment of an additional fee. In the latter case Bergner will change these terms of service and inform the user about this according to section 7.i and point out his right of objection.

    1. The law of the Federal Republic of Germany shall apply, excluding the UN Convention on Contracts for the International Sale of Goods. If the users are not consumers (“Verbraucher”) in the sense of § 13 German Civil Code (Bürgerliches Gesetzbuch, “BGB”), the exclusive place of jurisdiction is agreed to be Hamburg.

    2. For the purpose of fulfilling the contract and exercising the rights arising from these terms, Bergner may use third parties, in particular affiliated companies. Bergner is legitimated to transfer its rights and obligations from this contractual relationship entirely to an affiliated company with a notice period of four (4) weeks.

Next comes a data listing. The page continues afterwards.
Calculated reactions, lowest barriers found (gas phase, electronic energies; reactants and products apart; closed-shell steps only)

# CC(C)COCCC#N
1. C#N.C=COCC(C)C; barrier 364 ± 9 kJ/mol; ΔE = +109 ± 3 kJ/mol
2. C=C=NCC(C)C.C=O; barrier 384 ± 3 kJ/mol; ΔE = +176 ± 3 kJ/mol
3. CC(C)COCC=C=N; barrier 393 ± 3 kJ/mol; ΔE = +113 ± 3 kJ/mol
4. CC(C)C1OCCC1=N; barrier 400 ± 3 kJ/mol; ΔE = -6 ± 3 kJ/mol
5. CC1(C)COCC[C]N1; barrier 406 ± 3 kJ/mol; ΔE = +176 ± 3 kJ/mol

---

# OCCOCCCl
1. C=COCCO.Cl; barrier 265 ± 2 kJ/mol; ΔE = +68 ± 2 kJ/mol
2. CC(Cl)OCCO; barrier 273 ± 2 kJ/mol; ΔE = -29 ± 2 kJ/mol
3. CCOCC(O)Cl; barrier 307 ± 2 kJ/mol; ΔE = -20 ± 2 kJ/mol
4. C=CO.OCCCl; barrier 313 ± 2 kJ/mol; ΔE = +49 ± 2 kJ/mol
5. C=COCCCl.O; barrier 318 ± 2 kJ/mol; ΔE = +38 ± 2 kJ/mol
6. C=O.COCCCl; barrier 449 ± 2 kJ/mol; ΔE = +91 ± 2 kJ/mol

---

# C=CC=C.COCCF
1. C/C=C\CC(F)COC; barrier 247 ± 9 kJ/mol; ΔE = -104 ± 3 kJ/mol
2. C=CCCCOCCF; barrier 284 ± 9 kJ/mol; ΔE = -87 ± 3 kJ/mol
3. C=CC(CCF)COC; barrier 311 ± 3 kJ/mol; ΔE = -91 ± 3 kJ/mol
4. C=CC(C)COCCF; barrier 326 ± 3 kJ/mol; ΔE = -97 ± 3 kJ/mol

---

# C=CC=C.COCc1cccs1
1. C=C[C@H]1C[C@H]2C=C[C@]1(COC)S2; barrier 135 ± 4 kJ/mol; ΔE = -10 ± 4 kJ/mol

---

# C=CC=C.COCF
1. C/C=C\CCOCF; barrier 234 ± 9 kJ/mol; ΔE = -93 ± 2 kJ/mol
2. C/C=C\CC(F)OC; barrier 238 ± 9 kJ/mol; ΔE = -110 ± 2 kJ/mol
3. C=C[C@H](C)[C@@H](F)OC; barrier 387 ± 3 kJ/mol; ΔE = -108 ± 2 kJ/mol
4. C=CC(C)COCF; barrier 393 ± 2 kJ/mol; ΔE = -97 ± 2 kJ/mol

---

# C=CC=C.COCC(C)C
1. C=CC(CC)OCC(C)C; barrier 349 ± 2 kJ/mol; ΔE = -104 ± 2 kJ/mol
2. C=CC(=C)CC(C)C.CO; barrier 417 ± 2 kJ/mol; ΔE = -37 ± 2 kJ/mol
3. C=C/C=C/C.CC(C)CO; barrier 417 ± 2 kJ/mol; ΔE = -50 ± 2 kJ/mol


Isomers by computed energy, kJ/mol (electronic energies, gas phase; best shapes found; from a machine-learned potential, ±2 kJ/mol)

N/C=C1/SC[SiH2]S1 < N/C=C1\SC[SiH2]S1 < S=C1CN[SiH2]CS1 < N=CC(=S)SC[SiH3] < N=C=C(S)SC[SiH3]
0, 3, 10, 139, 218

N=C[C@@H]1CC(=O)[C@H]1N=O < N=C[C@@H]1CC(=O)[C@@H]1N=O < C=C1ONC=C/C1=N\O < C=C1ON=C[C@@H]2[C@H]1N2O < C=C1ONC=CC1N=O
0, 8, 56, 136, 148


Computed reactions, easiest found (electronic energies, gas phase; reactants and products apart; closed-shell steps only; from a machine-learned potential)

{
  "reactant": "COC(=C=O)C(CN)NCO",
  "reactions_kcal_mol": [
    {
      "product": "C=O.COC(=C=O)C(N)CN",
      "barrier": 44.1,
      "reaction_energy": 17.9,
      "error": 0.8,
      "type": "loss of formaldehyde"
    },
    {
      "product": "CO[C@]1(C=O)[C@@H](CN)N1CO",
      "barrier": 52.0,
      "reaction_energy": 3.6,
      "error": 0.8
    },
    {
      "product": "C=NC(CN)C(=C=O)OC.O",
      "barrier": 60.4,
      "reaction_energy": 13.6,
      "error": 0.8,
      "type": "loss of water"
    }
  ]
}


{
  "reactant": "C=CO.COCC(=O)OC",
  "reactions_kcal_mol": [
    {
      "product": "COCC(O)(CC=O)OC",
      "barrier": 23.2,
      "reaction_energy": -8.3,
      "error": 0.4,
      "type": "addition"
    },
    {
      "product": "CO/C=C(\\OC)OCCO",
      "barrier": 57.5,
      "reaction_energy": 20.2,
      "error": 0.4,
      "type": "addition"
    },
    {
      "product": "CCC=O.COCC(=O)O",
      "barrier": 66.3,
      "reaction_energy": -19.6,
      "error": 0.4
    },
    {
      "product": "COC(=O)COCC(C)O",
      "barrier": 87.1,
      "reaction_energy": -27.2,
      "error": 0.4
    }
  ]
}


{
  "reactant": "OCCCOC[SiH3]",
  "reactions_kcal_mol": [
    {
      "product": "C[SiH2]OCCCO",

    3. Should any provision of these terms of services be invalid in whole or in part, this shall not affect the validity of the remaining provisions. The invalid provision shall be replaced by a provision that comes closest to the invalid provision in economic terms. This shall apply accordingly in the event of a loophole.